A new postcard from Elite: Dangerous’ Distant Legacy Expedition

Jose Antunes


The postcard from Waypoint 7 in The Distant Legacy Expedition is here now, as the space explorers, now divided between platforms, continue the journey towards Phua Brue FL-P e5–0 , in hommage to Toby, the cat.

As the HMS Atreides Dawn carries those playing Elite: Dangerous on PC to WayPoint 8 from a 19 stops journey that will end during the Summer of 2023 — while console players make the trip on Toby’s Rest Fleet Carrier — I’ve changed a few things in my image gathering process, while in VR, in order to have better quality screen grabs to use as the base for the postcards. This also means that I can have larger resolution images to use for the articles published here documenting my journey.

Elite: Dangerous offers you two ways to grab screenshots: a high-resolution image — captured with Alt+F10 if I remember well — and a normal screenshot the size of the screen you’re playing on. High-Res pictures look great, but have a problem: the game freezes to capture the BMP. Some say that you can do it if playing solo, but I didn’t even bother. The monitor screenshots are OK, if you use the full resolution of a 2560x1440 monitor, as is my case.

Now, because I am always playing in VR, I’ve lowered the monitor resolution, to have more resources free (some people say it helps). Because VR can be a PITA when taking pictures and you have a challenging time framing the shots, and never know exactly what will be inside or outside the frame or even if the horizon is straight, if that’s what you want, I’ve not bothered to take many pictures while playing. In fact, I’ve not been playing Elite much until recently, when I decided to retry Odyssey and felt it was stable enough to explore.

From postcards to a final eBook

As I embarked on the Distant Legacy Expedition I felt the urge to capture screenshots to tell the story, and decided to do so through a series of postcards, which consistently show the different Waypoints and will in the end, be a good eBook — I want to do it — of the voyage that all participants can share once we reach Toby’s Rest destination. Even if Frontier has broken the expedition in segments, without warning, the spirit is still there, and I believe the final eBook — which will include some base notes and other info about the trip — will mark the adventure.

As I wrote before, “I’ve mostly given up taking pictures in Elite, because of VR — no way a flat rectangle shows all the magic of the feeling of being immersed into the scenery — and because the resulting images are nothing to talk about. They are at a lower resolution and getting everything properly framed is almost impossible. For the photographer in me it is a good reason to not even try. Well, until now, because I want to document the Distant Legacy expedition.”

So, having decided to go ahead with the project, I’ve been honing my image capture skills while in VR, and I am getting better at exploring angles and compositions, which allows me to go beyond the normal snapshot. As part of the process, I decided to revert my monitor resolution to 2500 x 1440, to have better quality screengrabs to use both for the postcards and these articles, which to a certain extent work as my diary of the expedition.

'''
[R]C1=CC1 with hydroxyborane (addition): calculated barriers for 11 substituents R (gas phase, no zero-point energy; relative to separate molecules; lowest routes found)

R = 4-methylphenyl: BO.Cc1ccc(C2=CC2)cc1 → Cc1ccc([C@H]2C[C@@H]2BO)cc1

| R | barrier (kcal/mol) | reaction energy (kcal/mol) |
|---|---|---|
| amino | 2.6 ± 0.4 | -57.0 ± 0.4 |
| chloromethyl | 4.7 ± 0.5 | -63.8 ± 0.5 |
| hydroxymethyl | 5.3 ± 0.5 | -63.4 ± 0.5 |
| H | 5.5 ± 0.3 | -64.2 ± 0.3 |
| silyl | 6.2 ± 0.4 | -59.0 ± 0.4 |
| fluoro | 7.6 ± 0.4 | -67.2 ± 0.4 |
| trifluoromethyl | 8.0 ± 0.6 | -68.8 ± 0.6 |
| carbamoyl | 8.4 ± 0.6 | -65.8 ± 0.6 |
| carboxymethyl | 9.3 ± 0.6 | -62.5 ± 0.6 |
| 4-methylphenyl | 9.7 ± 0.8 | -58.5 ± 0.8 |
| carboxy | 10.5 ± 0.6 | -68.0 ± 0.6 |


Calculated reactions and barriers (gas phase, electronic energies; relative to separate molecules; machine-learned potential, ±1.3 kJ/mol)

reactant: CC(=[O:3])[OH:4].C[C:2]1=[CH:1]C1
product: CC([O:3][C:2]1(C)C[CH2:1]1)=[O:4]
bonds: broken O4-H5; formed C1-H5, C2-O3
barrier: 94 kJ/mol
reaction energy: -161 kJ/mol

reactant: CC(=[O:3])[OH:4].C[C:2]1=[CH:1]C1
product: CC([O:3][C@H:1]1C[C@@H:2]1C)=[O:4]
bonds: broken O4-H5; formed C1-O3, C2-H5
barrier: 120 kJ/mol
reaction energy: -153 kJ/mol

reactant: C1C([CH3:2])=[CH:1]1.C[C:3](O)=[O:4]
product: C[C:3](O)([CH:1]1CC1=[CH2:2])[OH:4]
bonds: broken C2-H5; formed C1-C3, H5-O4
barrier: 159 kJ/mol
reaction energy: -53 kJ/mol

reactant: C[C:2]1=[CH:1]C1.OC([CH3:3])=[O:4]
product: C[C@H:2]1C[C@@H:1]1[O:4]C(O)=[CH2:3]
bonds: broken C3-H5; formed C1-O4, C2-H5
barrier: 169 kJ/mol
reaction energy: -49 kJ/mol

reactant: CC1=[CH:1][CH2:2]1.C[C:3](O)=[O:4]
product: CC1=[CH:2][C@@H:1]1[O:4][C@@H:3](C)O
bonds: broken C2-H5; formed C1-O4, H5-C3
barrier: 201 kJ/mol
reaction energy: +33 kJ/mol
'''

The first series of postcards from the Distant Legacy Expedition

Capturing screenshots in VR continues to be a challenge, but I’ve now managed to create some interesting compositions. Remember that focus adjustment and blur are not available in VR, so the options there are less than when using a flatscreen. Still, by placing elements in different planes of a frame one can achieve some good results, some of which are shared here. As with some old analog cameras without a precise viewfinder, the trick in VR is to leave enough space around the main subject, so you can either crop the image or adjust the horizon without problems. I still fail, a few times, but I am becoming a better VR photographer.

While at Waypoint 7 Frontier surprised explorers by paying more money for any exobiology samples, which made the entire process more interesting. I’ve made quite a few credits while on this area, even though RL took its toll on the free time I had to explore, the last couple of weeks. I hope to be able to do more at WayPoint 8, hoping that Frontier doesn’t lower the payment on exobiology, as it is something that I want to explore further, despite the grinding aspect of only being able to capture one sample at a time…

Anyways, here is the most recent postcard from The Distant Legacy Expedition. Hope it makes you want to jump into Elite: Dangerous and reach for the stars.



Jose Antunes

I am a writer and photographer based on the West coast of continental Europe, a place to see the Sun die on the Sea, every day.